With the rise of digital channels, advertising has undergone a drastic change. You’ve probably experienced the new opportunities online advertising has opened up, from search ads and affiliate banners to sponsored content on social media. At the same time, this greater availability of digital advertising space and originality of the format allows brands like yours — whether a smaller organization or a large corporation — to compete in advertising at the same level. These benefits are what led digital advertising to overtake more traditional channels — in 2017, digital ad spend topped $77.37 billion, making it more than $5 billion more valuable than the year’s TV ad spend.
Digital advertising also offers your brand other advantages compared to analog ads. The nature of the internet makes it possible for you to reach a much wider audience, regardless of your organization’s size. While the reach of traditional ads was limited based on budget, your online campaigns can scale to reach a much larger and broader audience. In addition, every element of the online advertising process can be tracked, from the number of times your ad is viewed to the campaigns that result in the most clicks and sales.
However, taking full advantage of digital advertising capabilities can require an extensive amount of time. You have to refine targeting settings, test and create multiple ad variations, and analyze and optimize your future ads based on the results. The other option is to pay for a third-party adtech solution to manage these complex aspects of effective digital advertising — which far outpaces the ability to manage ad campaigns manually, not to mention the outcomes.
As a result, advertising technology companies have been able to charge publishers like you a high fee for these services — also known as the “adtech tax.” This is a high-cost investment for you to be able to implement and maintain a strategic online campaign using advertising technology for automation and optimization. This adtech tax effectively recreated the cost barrier that digital tools had once removed, giving larger brands that can afford these tools an advantage in the advertising market.
This system put control in the hands of the adtech providers, who could then set a high “adtech tax” for their solution with very little transparency or accountability. Fortunately, as publishers demand a clearer return for their investment in advertising technology, this is changing. Agencies have changed their approach in response, adopting a payment model that is more focused on driving conversions.
In the new structure, the adtech tax is moved — and you only pay for the most premium online advertising strategy, based on a cost per acquisition (CPA) approach. You’re charged only for the conversions that come from the ad campaigns, meaning that the value of your customers are all you have to pay. You will no longer have to pay “fluff” costs to agencies that can’t be attributed to the acquisition of new customers or sales.
This latest change gives the control back to you as the buyer. It also eliminates your risk of ad fraud or exploitation from an agency. With the elimination of the “adtech tax,” your advertising spend is dedicated solely toward results, helping you bring in new customers.

**Request**
Write out the line below that has "CSC(CN)CC#N: activation".

**Material**
<<<
Lowest calculated barriers found (gas phase, no zero-point energy; relative to separate molecules)

Start: CS.N#C/C=C\CN
- CSC(C=C=N)CN: activation energy 1.98 ± 0.03 eV, energy change 0.16 ± 0.02 eV
- CSC(CN)CC#N: activation energy 1.98 ± 0.02 eV, energy change -1.01 ± 0.02 eV
- CSC(=N)/C=C\CN: activation energy 2.24 ± 0.02 eV, energy change -0.34 ± 0.02 eV

Start: CS.N#C/C=C/OC(F)(F)F
- CSC(C#N)COC(F)(F)F: activation energy 2.02 ± 0.09 eV, energy change -0.87 ± 0.03 eV
- CSC(CC#N)OC(F)(F)F: activation energy 2.05 ± 0.03 eV, energy change -0.95 ± 0.03 eV

Start: C/C=C\C#N.CS
- CCC(C#N)SC: activation energy 2.08 ± 0.09 eV, energy change -0.85 ± 0.02 eV
- CSC(C)CC#N: activation energy 2.10 ± 0.02 eV, energy change -0.92 ± 0.02 eV
- C/C=C\C(=N)SC: activation energy 2.19 ± 0.02 eV, energy change -0.34 ± 0.02 eV

Start: CS.N#C/C=C\OC(F)(F)F
- CSC(=N)/C=C\OC(F)(F)F: activation energy 2.37 ± 0.03 eV, energy change -0.50 ± 0.03 eV
- N#CCC(CS)OC(F)(F)F: activation energy 3.73 ± 0.03 eV, energy change -1.16 ± 0.03 eV

Start: CC(=O)N/C=C\C#N.CS
- C[SH+]C(=N)/C=C\N=C(\C)[O-]: activation energy 2.05 ± 0.03 eV, energy change 1.70 ± 0.03 eV

Start: CS.N#C/C=C/[SiH3]
- CSC([SiH3])CC#N: activation energy 2.05 ± 0.02 eV, energy change -0.94 ± 0.02 eV

Start: CS.N#C/C=C\Br
- CSC(=N)/C=C\Br: activation energy 2.10 ± 0.02 eV, energy change -0.46 ± 0.02 eV
- CSC(Br)CC#N: activation energy 2.14 ± 0.02 eV, energy change -1.06 ± 0.02 eV
- CSC(C#N)CBr: activation energy 3.25 ± 0.02 eV, energy change -1.00 ± 0.02 eV
- N=C=CC(Br)CS: activation energy 3.74 ± 0.02 eV, energy change -0.11 ± 0.02 eV

Start: C#C/C=C/C#N.CS
- CSC=C=CCC#N: activation energy 1.55 ± 0.02 eV, energy change -1.03 ± 0.02 eV
- C#CC(C=C=N)SC: activation energy 2.00 ± 0.03 eV, energy change 0.26 ± 0.02 eV
- C#C/C=C/C(=N)SC: activation energy 2.07 ± 0.02 eV, energy change -0.52 ± 0.02 eV

-----

Calculated reactions, lowest barriers found (gas phase, electronic energies; relative to separate molecules; closed-shell steps only)

# N#C/C=C\F
1. [C-]#[N+]/C=C\F; reaction energy 24.2 ± 0.3 kcal/mol; barrier 60.6 ± 0.3 kcal/mol  ([1,2] shift of a group)
2. N=C=C=CF; reaction energy 37.3 ± 0.3 kcal/mol; barrier 105.8 ± 0.4 kcal/mol

* * *

# C=C(C)/C=C/C#N.c1ccncc1
1. C[C@]1(/C=C/C#N)C[C@H]2C=C[C@@H]1N=C2; reaction energy 1.8 ± 0.9 kcal/mol; barrier 32.3 ± 1.0 kcal/mol  ([4+2] cycloaddition)
2. CC1=C[C@H](C#N)[C@H]2C=CC=N[C@H]2C1; reaction energy -9.7 ± 0.9 kcal/mol; barrier 34.2 ± 0.9 kcal/mol  ([4+2] cycloaddition)
3. C=C(C)[C@H]1C=C=N[C@H]2C=CC=N[C@H]21; reaction energy 54.3 ± 0.9 kcal/mol; barrier 61.6 ± 0.9 kcal/mol  ([4+2] cycloaddition)

* * *

# C=C/C=C\C#N.C=[N+](C)[O-]
1. C=C[C@H]1ON(C)C[C@H]1C#N; reaction energy -23.1 ± 0.7 kcal/mol; barrier 12.1 ± 0.7 kcal/mol  ([3+2] cycloaddition)

* * *

# N#C/C=C/c1cccs1.S
1. N#CC/C=C1/SC=CC1S; reaction energy 4.3 ± 0.7 kcal/mol; barrier 39.0 ± 0.7 kcal/mol  (addition)
2. N#C/C=C/C1(S)C=CCS1; reaction energy 6.7 ± 0.7 kcal/mol; barrier 46.4 ± 0.7 kcal/mol  (addition)
3. N#CCC(S)c1cccs1; reaction energy -15.1 ± 0.7 kcal/mol; barrier 46.4 ± 2.1 kcal/mol  (addition)
4. N=C(S)/C=C/c1cccs1; reaction energy -6.1 ± 0.7 kcal/mol; barrier 47.7 ± 0.7 kcal/mol  (addition)
5. N#C/C=C/[C@H]1C=C[C@H](S)S1; reaction energy 5.3 ± 0.7 kcal/mol; barrier 49.3 ± 0.7 kcal/mol  (addition)

-----

N#C/C=C\C#N with 4 partners: lowest computed barriers found (gas phase, no zero-point energy; relative to separate molecules; ±0.6 kcal/mol)
>>>

**Reply**
- CSC(CN)CC#N: activation energy 1.98 ± 0.02 eV, energy change -1.01 ± 0.02 eV